Everyone remembers Soviet Premier Nikita Khrushchev's United Nations speech in 1959? Yeah, right! LOL! (I do clearly remember the big stink though)
Mr. Khrushchev famously said to the United States, "We will bury you!"... and during the course of another UN meeting he took his shoe off and beat it to protest others! Khrushchev's long-time interpreter, Viktor Sukhodrev, who sat with Khrushchev during the event that was in response to Filipino UN delegate, Lorenzo Sumulong's speech concerning how the Soviets had taken over Eastern Europe. Viktor reported his boss pounded on his delegate-desk so hard his watch stopped, which only infuriated him further and prompted the switch to the shoe as he called Sumulong “a jerk, a stooge, and a lackey of imperialism.”

The Campaigns and Reigns of King Obama has spawned an
"Opportunity for Historical Revisionism"!

What really happened when JFK met with Khrushchev?
By Richard Larsen
Idaho State Journal Politics
History oftentimes is whitewashed through the lens polished by hindsight. People and events of any given time can seem inconsequential, but in retrospect, loom large in identifying causal events from a historical perspective.
The administration of JFK has been largely whitewashed as a “Camelot” presidency due in large part to its tragic premature termination. Some of that revisionist history is justified in light of subsequent events, but some is not.
Obama speaking to the UN Assembly casting a huge shadow of US military strength and resolve.The continuing flap over Sen. Barak Obama’s assertion that, "I would be willing to meet unconditionally, yet with preparation, with any world leader, including those who seek to harm the United States", prompted Obama one such "opportunity for historical revisionism".
Obama defended his position, “If George Bush and John McCain have a problem with direct diplomacy led by the president of the United States, then they can explain why they have a problem with John F. Kennedy, because that’s what he did with Khrushchev.” Obama went on to state, “When Kennedy met with Khrushchev, we were on the brink of nuclear war.”
Historically, this is incorrect. The tendency is to envision a handsome, youthful President Kennedy facing the enemy of freedom, the premier of the Soviet Union. However, the historical reality is far different. Kennedy’s face-off with Nikita Khrushchev in June of 1961 was disastrous and actually caused an escalation of the Cold War, the erection of the Berlin Wall and led directly to the Cuban Missile Crisis as well as an escalation of the Vietnam War.
Just months into his administration, President Kennedy wanted desperately to visit face to face with the Soviet premier. In his inaugural address in January 1961, Kennedy declared, “Let us never negotiate out of fear. But let us never fear to negotiate.” With that as his foreign affairs theme, Kennedy was convinced that he could approach the totalitarian leader in a way not done before, and that he could have success in bridging some of the ideological chasms separating the two because of his intellect and eloquence.
Most of Kennedy’s senior advisors counseled the president not to meet with Khrushchev. Dean Rusk, then secretary of state, queried, “Is it wise to gamble so heavily? Are not these two men who should be kept apart until others have found a sure meeting ground of accommodation between them?” George Kennan, Truman’s ambassador to the Soviet Union, counseled Kennedy to not rush so quickly without qualifications into such a meeting. Kennan argued that Khrushchev had ramped up his rhetoric against the U.S., appeared to be more aggressively confrontational, and that the current pressing issues between the two countries should be handled by diplomats through the State Department.
The text is interrupted here by a table of results:
____________
Computed reactions and their energies (gas phase, electronic energies; products apart; machine-learned potential, ±0.6 kcal/mol)

From CC#CC1C[S+]1C(C)(C)C
* C=C=C=CC[SH+]C(C)(C)C, energy change 16.3 kcal/mol

---

From C=C[C@@H](C)[C@H](Cl)NCF
* C=CC(C)/C=N/CF.Cl, energy change 15.7 kcal/mol  (loss of hydrogen chloride)
* C=C/C(C)=C\NCF.Cl, energy change 11.7 kcal/mol  (loss of hydrogen chloride)
* C/C=C/C.FC/N=C/Cl, energy change 20.5 kcal/mol

---

From N=CC1=CCC=C1CO
* N=CC1=C(CO)C=CC1, energy change -0.6 kcal/mol  ([1,5] hydrogen shift)
* N=CC1=C(CO)CC=C1, energy change -2.5 kcal/mol  ([1,5] hydrogen shift)
* C#N.OCC1=CCC=C1, energy change 12.7 kcal/mol  (loss of hydrogen cyanide)
____________

As Nathan Thrall and Jesse Wilkins recently wrote, “Kennedy went ahead, and for two days he was pummeled by the Soviet leader. Despite his eloquence, Kennedy was no match as a sparring partner, and offered only token resistance as Khrushchev lectured him on the hypocrisy of American foreign policy, and cautioned America against supporting ‘old, moribund, reactionary regimes.’ Khrushchev used the opportunity to warn … that his country could not be intimidated and that it was ‘very unwise’ for the United States to surround the Soviet Union with military bases.”
The face-to-face with the Soviet premier was an unmitigated disaster. Diplomats on both sides of the table offered the same assessment. One of Khrushchev’s aides recorded that Kennedy seemed “very inexperienced, even immature.” Khrushchev himself said of the two-day meeting that the youthful Kennedy was “too intelligent and too weak,” and returned to Moscow elated at his new found elevated position of advantage, and extremely unimpressed at the naïveté and seeming impotence of the new president.
Kennedy’s self-appraisal was no less severe. He said of Khrushchev, “He just beat the hell out of me. I’ve got a terrible problem if he thinks I’m inexperienced and have no guts.”
The consequences of this humiliating diplomatic effort could not have been foreseen. Just a few months later, Khrushchev ordered the construction of the Berlin Wall, and a few more months after that, authorized the shipping of nuclear missiles to Cuba to, as he phrased it, “throw a hedgehog at Uncle Sam’s pants.”\
There can be no doubt that Kennedy’s weakness contributed significantly to Khrushchev’s perception that he could build the wall and install nuclear missiles off our southern coast. As a result, Berlin was divided by a wall for nearly 30 years and we were brought to the brink of a nuclear Armageddon in spite of Kennedy’s intelligence and articulation.
It could therefore be argued that these events were precipitated because of Kennedy’s hubris and his self-perceived ability to persuade. To counter this weakness, Kennedy resolved that he wouldn’t get pushed around by the Soviets any more and decided to make his stand in Southeast Asia. The rest is regrettable history.
A profound reminder to those who seek political office: “those who cannot learn from history are doomed to repeat it.”
Source: Richard Larsen of Pocatello is the president of the brokerage firm Larsen Financial. He graduated from Idaho State University with degrees in history and political science.